(Karollyne Hubert/Unsplash)
It’s weird thinking about the way that Russia’s invasion of Ukraine creates deep side effects that have little to do with the original goals of the conflict.
These complexities have helped to stress-test our broader global culture. It’s been eye-opening, in a way, to see how quickly companies have shifted their models and their messaging because of the conflict—whether it’s Starbucks or McDonald’s shuttering stores or DuckDuckGo welcoming outcry from conservatives by admitting it’s going to downrank propaganda on its search engine. (One particular example worth keeping an eye on: The Ukraine-based MacPaw, the makers of the popular Mac-based tools SetApp and CleanMyMac, has taken a very public stance on the conflict, to the point where it recently dropped an ad-blocking service from its SetApp offering because it believed the app tunneled traffic through Russian servers.)
I understand why these sanctions exist, but I hope they end soon—as Russian leadership comes to its senses. But at the same time, I worry about Russian culture being hit with the same broad brush as the Russian economy. To me, seeing concerts based around the works of Russian composers cancelled because of this conflict is counterproductive—especially, as in the case of Tchaikovsky, they’ve long been dead. (The joke I made upon hearing this, as dark as it sounds, is whether we’re going to see boycotts of Tetris, despite the fact that Alexey Pajitnov has lived in the U.S. for more than 30 years.)
It’s in this light that I find myself in a position where I’m helping a friend, based in Russia amid this strange conflict, keep his website online.
The technology outlet 30pin, started by Russian journalist Yuri Litvinenko.
Yuri Litvinenko, a writer and journalist who has worked in multiple languages for a few years, is one person, of many, who was caught in the middle of all this mess—and he would be quick to tell you that he has it easy right now. Over the years, I’ve worked with him closely, and his track record as a journalist is strong—he does good work in a challenging field.
But, beyond his day job, he’s also someone who has fostered a love of vintage technology with his work. I stumbled upon his writing one day, and was wowed; soon after, he became a regular contributor to Tedium. Eventually, he started a site of his own, called 30pin, to publish his own reported pieces on vintage technology. (I syndicated a piece of his in January, on rubbery materials on vintage gadgets.)
Because of the sanctions, he had a problem. He would no longer be able to maintain his site, because (beyond the obvious challenges of the moment) he literally had no way to pay for his hosting and domain ownership, because the major payment processors cut off access to the global financial system. This bothered me, because as someone who helped Yuri write some of his earliest pieces for an English-language audience, I saw him having to give up work he was passionate about because of something he didn’t cause.
When it comes down to it, Yuri’s website does not deserve to go down. Those are his words and his ideas, and his perspective is his own. And ultimately, I made the choice to help a friend and fellow traveler in the self-publishing game. Last week, I took temporary ownership of 30pin’s hosting and domains. My hope is that I do not have to do so for very long, that I can give them back to him sooner rather than later, so he can restart this thing he clearly put a lot of work into and only had to give up because his country’s leader decided to attack another country, unprovoked.
This is a difficult time; these are difficult circumstances. I’m not going to say this gesture is world-changing. It’s, by definition, an exchange between two friends. When it comes down to it, a lot of people are getting caught in the middle of this conflict, on both sides.
In this strange moment, let’s not forget to stay human.
Time limit given ⏲: 30 minutes
Time left on clock ⏲: alarm goes off, and then some (wanted to get this one right)

== To do ==
One line below contains "0.986 2.187". Quote it in full.

== Input ==
+++
Computed reactant, transition state and product (gas phase, no zero-point energy; machine-learned potential, ±0.3 kcal/mol)

C#CCCOCC=O → OC1C=C=CCOC1

Reactant (Å):
C -1.625 -0.808 -0.128
O -1.033 -0.139 0.957
C -0.545 1.148 0.640
C -0.631 -1.583 -0.970
O -0.875 -1.949 -2.093
C 0.696 1.148 -0.251
C 1.814 0.422 0.343
C 2.721 -0.190 0.849
H -2.193 -0.132 -0.775
H -2.322 -1.536 0.291
H -1.332 1.733 0.150
H -0.307 1.612 1.594
H 0.328 -1.813 -0.473
H 0.986 2.187 -0.421
H 0.467 0.731 -1.234
H 3.522 -0.724 1.294

Transition state (Å), 46.9 kcal/mol above it:
C -1.033 -0.960 0.437
O -0.912 0.276 1.128
C -0.695 1.441 0.353
C 0.054 -1.268 -0.606
O -0.060 -0.618 -1.713
C 0.662 1.394 -0.369
C 1.518 0.463 0.210
C 1.590 -0.781 0.385
H -1.983 -0.992 -0.106
H -1.041 -1.715 1.222
H -1.479 1.552 -0.404
H -0.759 2.269 1.054
H 0.361 -2.312 -0.697
H 1.032 2.304 -0.822
H 0.388 0.589 -1.310
H 2.028 -1.532 1.009

Product (Å), at 2.2 kcal/mol:
C -1.003 -0.609 -0.067
O -0.934 0.070 1.183
C -0.653 1.459 1.093
C 0.286 -1.396 -0.367
O 0.222 -1.985 -1.654
C 0.452 1.738 0.090
C 1.300 0.751 -0.091
C 1.508 -0.546 -0.090
H -1.204 0.089 -0.884
H -1.833 -1.310 -0.011
H -1.542 1.997 0.749
H -0.421 1.784 2.104
H 0.333 -2.234 0.331
H 0.385 2.598 -0.562
H 0.349 -1.285 -2.299
H 2.424 -1.011 0.246

Changing bonds at start, saddle and product (Å; atoms numbered as listed): C6–H15 1.09, 1.27, 3.85; C4–C8 4.06, 1.89, 1.51; O5–H15 3.12, 1.35, 0.96

* * *

[R]COC with chloride (substitution at carbon): calculated barriers for 6 substituents R (gas phase, electronic energies; relative to the pair in contact; products in contact; closed-shell steps only; lowest routes found; machine-learned potential, ±0.5 kcal/mol)

R = difluoromethyl: COCC(F)F.[Cl-] → C[O-].FC(F)CCl

| R | barrier (kcal/mol) | reaction energy (kcal/mol) |
|---|---|---|
| 4-pyridyl | 42.3 | +36.5 |
| cyclobutyl | 47.8 | +42.5 |
| isopropenyl | 76.2 | +38.4 |
| aminomethyl | 82.0 | +42.2 |
| difluoromethyl | 82.4 | +45.3 |
| methylsulfinyl | 82.9 | +42.5 |
+++

== Result ==
H 0.986 2.187 -0.421